
Control and modify the page cache for multiple hosting providers.


Coding Standards Testing Suite

Control and modify the page cache for multiple hosting providers.


You can install the package via Composer:

composer require alleyinteractive/wp-page-cache-control

The plugin supports the following hosting providers and their respective page caching systems:

The plugin will attempt to detect the caching system in use and will load the appropriate provider class. It can also be controlled by the wp_page_cache_control_provider hook which should return a provider class string.

The main goal of the plugin is to solve common page cache control needs across multiple hosting providers. It is not meant to be a complete solution for all page cache control needs. If you have a need that is not met by the plugin, please open an issue or pull request.


The plugin supports back-end page cache control including TTL, bypassing the page cache, user segmentation, and purging from the page cache. It also supports front-end segmentation.

Usage: Back-end

Activate the plugin in WordPress and use the following methods as needed:

Controlling the Time-to-live (TTL) of the Current Request

wp_page_cache_control()->ttl( 3600 );

Disabling the Page Cache for the Current Request


Disabling the Page Cache for the Current User

Disabling the page cache for the current user will cause the user to bypass the page cache for the current and subsequent requests. This is useful for testing or for logged-in users.


// enabling it again via:

Segmenting the Page Cache

See Page Cache Segmentation for more information.

wp_page_cache_control()->register_group( 'special-user-group' );

// Add the current user to the group (only needs to be done once).
wp_page_cache_control()->set_group_for_user( 'special-user-group', 'segment' );

Purging a Specific URL

wp_page_cache_control()->purge( home_url( '/example/' );

Purging for a Post or Term

wp_page_cache_control()->purge_post( $post_id );

wp_page_cache_control()->purge_term( $term_id );

Purging the Entire Page Cache

Warning: This will purge the entire page cache. This is a dangerous operation and should be used with caution.


Page Cache Segmentation

Page Cache Segmentation is used when you want to vary or differ the page response to different users. For example, you may want to show a different version of a page to logged-in users than to logged-out users. Or you may want to hide ads for users from a specific country. Segmenting the page cache allows you to do this in a performant way.

Registering a Group

To register a group, use the register_group() method:

wp_page_cache_control()->register_group( 'special-user-group' );

Group names must be unique and must contain alphanumeric characters, dashes, and underscores only.

Adding a User to a Group

To add a user to a group, use the set_group_for_user() method:

wp_page_cache_control()->set_group_for_user( 'special-user-group', 'segment' );

The second parameter allows you to specify a segment within a group. For example, the group could be "logged-in" and the segment could be "digital subscriber". You could also have a different user in the "logged-in" group with the segment "print subscriber" to show a different version of the page to print subscribers.

Note: A user cannot be removed from a group once added at this time. If you need to remove a user from a group, you can add them to a different segment of the same group.

Checking if a User is in a Group or Segment

To check if a user is in a group or segment, use the is_user_in_group() method:

wp_page_cache_control()->is_user_in_group( 'special-user-group' );

wp_page_cache_control()->is_user_in_group( 'special-user-group', 'segment' );

Testing Headers

The plugin supports faking the sending of headers sent through the plugin for testing purposes. To enable this, call the following code:

use Alley\WP\WP_Page_Cache_Control\Header;


Once enabled, you can use the following methods to test headers being sent with the Alley\WP\WP_Page_Cache_Control\Concerns\Tests_Headers trait:

namespace Alley\WP\My_Plugin\Tests;

use Alley\WP\WP_Page_Cache_Control\Concerns\Tests_Headers;
use Alley\WP\WP_Page_Cache_Control\Header;
use Mantle\Testkit\Test_Case;

class Example_Test extends Test_Case {
	use Tests_Headers;

	protected function setUp(): void {


	public function test_example() {
		// Perform some action that should send a header.

		static::assertHeaderSent( 'X-My-Header', 'optional value' );
		static::assertHeaderNotSent( 'X-My-Other-Header', 'optional value' );

		// static::assertAnyHeadersSent() and static::assertNoHeadersSent()
		// are also available to assert that any headers were sent or not sent.

Usage: Front-end

The package has a front-end integration to allow for segmenting the page cache in-browser. This is enabled by default but can be disabled by using the wp_page_cache_control_enqueue_script filter.

Cache segmentation groups must be registered on the back end before they can be used on the front end. See Registering a Group for more information.

wpPageCacheControl.setGroupForUser('logged-in-group', 'segment-name');

// To remove a user from a group, you have to set them to a different segment.
wpPageCacheControl.setGroupForUser('logged-in-group', 'different-name');

// To check if a user is in a group or segment, use the following:
wpPageCacheControl.isUserInGroupSegment('logged-in-group', 'segment-name');

// You can read the groups and segments from the page cache control object:\
//   wpPageCacheControl.groups;

Types are available for TypeScript users:

npm install --save-dev @alleyinteractive/wp-page-cache-control


Run npm run test to run Jest tests against JavaScript files. Run npm run test:watch to keep the test runner open and watching for changes.

Run npm run lint to run ESLint against all JavaScript files. Linting will also happen when running development or production builds.

Run composer test to run tests against PHPUnit and the PHP code in the plugin.


Please see CHANGELOG for more information on what has changed recently.


This project is actively maintained by Alley Interactive. Like what you see? Come work with us.


The GNU General Public License (GPL) license. Please see License File for more information.

== Request ==
Count the lines further down that hold "COCC".

== Material ==
Substituent effects on [R]C(N)(O)CC(=O)O (loss of water), computed (electronic energies, gas phase; closed-shell steps only; lowest routes found; from a machine-learned potential)

R = silyl: NC(O)([SiH3])CC(=O)O → N=C([SiH3])CC(=O)O.O

barrier, kJ/mol
COc1ccc(C(N)(O)CC(=O)O)cc1 → COc1ccc(C(=N)CC(=O)O)cc1.O: 234 ± 4
CC(C)C(N)(O)CC(=O)O → CC(C)C(=N)CC(=O)O.O: 235 ± 3
NC(O)CC(=O)O → N=CCC(=O)O.O: 247 ± 2
N#CCC(N)(O)CC(=O)O → N#CCC(=N)CC(=O)O.O: 250 ± 3
NC(O)([SiH3])CC(=O)O → N=C([SiH3])CC(=O)O.O: 256 ± 2

-----

[1,3] hydrogen shift, calculated reaction energy and barrier (electronic energies, gas phase; closed-shell steps only; machine-learned potential)

reaction energy, barrier in eV
C=C(O)/C(C)=C\NC>>CN/C=C(/C)C(C)=O  -0.75 ± 0.02  2.08 ± 0.02
CC(=O)C(N)(O)CC(F)(F)F>>C=C(O)C(N)(O)CC(F)(F)F  0.58 ± 0.03  3.20 ± 0.03
O=NCCCC(=O)F>>O=C(F)CC/C=N/O  -0.69 ± 0.02  2.70 ± 0.02
C=C(O)COC(=C)C>>C=C(C)OCC(C)=O  -0.46 ± 0.01  2.55 ± 0.02
CC1N=C(S)OCO1>>CC1NC(=S)OCO1  -0.25 ± 0.02  1.27 ± 0.02
C=C(C)[SiH2]NC(=C)C(=O)O>>C=C(C)[SiH2]/N=C(/C)C(=O)O  0.25 ± 0.03  3.17 ± 0.03

-----

Calculated reactions, lowest barriers found (gas phase, no zero-point energy; products apart; closed-shell steps only)

reaction, barrier, reaction energy (kJ/mol)
CC(=O)/C(F)=N\C#N>>N=C1CC(=O)C(F)=N1,281 ± 3,-40 ± 2
CC(=O)/C(F)=N\C#N>>C=C1OC1(F)N=C=N,281 ± 3,150 ± 2
CC(=O)/C(F)=N\C#N>>C=C(O)/C(F)=N\C#N,300 ± 2,18 ± 2
CC(=O)/C(F)=N\C#N>>C[C@]12N=C=N[C@@]1(F)O2,316 ± 2,309 ± 2
CC(=O)/C(F)=N\C#N>>CN=C=NC(F)=C=O,393 ± 9,151 ± 2
COCC(N)(O)CN>>COCC(=O)CN.N,178 ± 2,55 ± 2
COCC(N)(O)CN>>COCC(=N)CN.O,223 ± 2,65 ± 2
COCC(N)(O)CN>>CO/C=C(/N)CN.O,229 ± 2,82 ± 2
COCC(N)(O)CN>>COC/C(O)=C/N.N,291 ± 2,82 ± 2
COCC(N)(O)CN>>COCC(=N)O.[CH2-][NH3+],304 ± 2,333 ± 2
COCC(N)(O)CN>>CO/C=C(\O)CN.N,313 ± 2,87 ± 2
COCC(N)(O)CN>>CN.COCC(N)=O,359 ± 2,11 ± 2
C#C[C@H]([SiH3])[C@@H](C)C(=N)CC>>C/C=C(/CC)NC=C=C[SiH3],181 ± 3,20 ± 3
C#C[C@H]([SiH3])[C@@H](C)C(=N)CC>>C=C1[SiH2][C@@H]1[C@@H](C)C(=N)CC,241 ± 9,17 ± 3
C#C[C@H]([SiH3])[C@@H](C)C(=N)CC>>C#C[C@H]([SiH3])[C@@H](C)/C(N)=C\C,284 ± 3,17 ± 3
C#C[C@H]([SiH3])[C@@H](C)C(=N)CC>>C#CC([SiH3])CC.CCC#N,418 ± 3,20 ± 3
NC(O)CCO>>N.O=CCCO,168 ± 2,47 ± 2
NC(O)CCO>>N=CCCO.O,235 ± 2,53 ± 2
NC(O)CCO>>N/C=C\CO.O,255 ± 2,67 ± 2
NC(O)CCO>>N/C=C/CO.O,270 ± 2,71 ± 2
NC(O)CCO>>N.O/C=C\CO,296 ± 2,78 ± 2
NC(O)CCO>>C=CC(N)O.O,300 ± 2,66 ± 2
NC(O)CCO>>CCO.NC=O,345 ± 2,10 ± 2
NC(O)CCO>>N.O/C=C/CO,345 ± 2,88 ± 2
NC(O)CCO>>C=O.CC(N)O,393 ± 2,87 ± 2
NC(O)CCO>>NC(O)CC=O.[H][H],395 ± 2,103 ± 2

== Reply ==
7